Given.
<<<
Computed reactions, easiest found (gas phase, no zero-point energy; reactants and products apart)

Reactant: C=C(C)C1CC1=C=N
Product: C=C1C=C(C)CC1=N
Barrier: 1.40 ± 0.09 eV
Reaction energy: -2.12 ± 0.02 eV

Reactant: C=C(C)C1CC1=C=N
Product: CC1=CCC#CNC1
Barrier: 1.82 ± 0.02 eV
Reaction energy: 0.55 ± 0.02 eV

Reactant: C=C(C)C1CC1=C=N
Product: CC(C)=CC=C=C=N
Barrier: 2.38 ± 0.09 eV
Reaction energy: -0.39 ± 0.02 eV

Reactant: C=C(C)C1CC1=C=N
Product: C=C(C)[C@H]1C[C@@H]1C#N
Barrier: 3.02 ± 0.02 eV
Reaction energy: -1.57 ± 0.02 eV

Reactant: C=C(C)C1CC1=C=N
Product: CC1(C)C(=N)C2=CC21
Barrier: 3.37 ± 0.03 eV
Reaction energy: 1.69 ± 0.02 eV


Reactant: C=CCC(C(=C)O)C(=N)S
Product: C=C=O.C=CC/C=C(\N)S
Barrier: 1.42 ± 0.03 eV
Reaction energy: 1.01 ± 0.03 eV

Reactant: C=CCC(C(=C)O)C(=N)S
Product: C=C(O)C1CCCNC1=S
Barrier: 2.08 ± 0.03 eV
Reaction energy: -1.12 ± 0.03 eV

Reactant: C=CCC(C(=C)O)C(=N)S
Product: C=C(O)[C@H]1C[C@H](C)SC1=N
Barrier: 2.41 ± 0.03 eV
Reaction energy: -1.06 ± 0.03 eV

Reactant: C=CCC(C(=C)O)C(=N)S
Product: C=C(O)C1CCCSC1=N
Barrier: 2.58 ± 0.09 eV
Reaction energy: -0.81 ± 0.03 eV

Reactant: C=CCC(C(=C)O)C(=N)S
Product: C=C(O)[C@H]1C=CC[C@]1(N)S
Barrier: 2.64 ± 0.03 eV
Reaction energy: -0.40 ± 0.03 eV

Reactant: C=CCC(C(=C)O)C(=N)S
Product: C=C(O)C1=C(S)NC(C)C1
Barrier: 2.67 ± 0.03 eV
Reaction energy: -0.54 ± 0.03 eV

Reactant: C=CCC(C(=C)O)C(=N)S
Product: C=CCCC(=C)O.N=C=S
Barrier: 3.46 ± 0.03 eV
Reaction energy: 0.32 ± 0.03 eV


Reactant: CC(=N)OCO.N=C(Br)CO
Product: Br.C/C(=N/C(=N)CO)OCO
Barrier: 1.20 ± 0.03 eV
Reaction energy: 0.13 ± 0.03 eV

Reactant: CC(=N)OCO.N=C(Br)CO
Product: CC(N)(N/C(Br)=C\O)OCO
Barrier: 1.71 ± 0.03 eV
Reaction energy: -0.05 ± 0.03 eV

Reactant: CC(=N)OCO.N=C(Br)CO
Product: C=C(NC(N)(Br)CO)OCO
Barrier: 1.98 ± 0.03 eV
Reaction energy: 0.02 ± 0.03 eV


Reactant: CB(O)[C@H]1NSC(=O)O[C@@H]1C
Product: C/C=C\NSC(=O)OB(C)O
Barrier: 2.16 ± 0.03 eV
Reaction energy: -1.05 ± 0.03 eV

Reactant: CB(O)[C@H]1NSC(=O)O[C@@H]1C
Product: C=CC(NSC(=O)O)B(C)O
Barrier: 2.65 ± 0.03 eV
Reaction energy: 0.31 ± 0.03 eV

Reactant: CB(O)[C@H]1NSC(=O)O[C@@H]1C
Product: CB1OC(=O)SN[C@H]1[C@@H](C)O
Barrier: 2.69 ± 0.03 eV
Reaction energy: 0.19 ± 0.03 eV

Reactant: CB(O)[C@H]1NSC(=O)O[C@@H]1C
Product: C/C=C(/NSC(=O)O)B(C)O
Barrier: 2.77 ± 0.03 eV
Reaction energy: -0.03 ± 0.03 eV

Reactant: CB(O)[C@H]1NSC(=O)O[C@@H]1C
Product: CB(O)C(NSC=O)C(C)=O
Barrier: 3.18 ± 0.03 eV
Reaction energy: 0.33 ± 0.03 eV


Reactant: C#CC/N=C(C)/C(O)=N\C
Product: C#CC/N=C(\C)C(=O)NC
Barrier: 1.38 ± 0.03 eV
Reaction energy: -0.84 ± 0.03 eV

Reactant: C#CC/N=C(C)/C(O)=N\C
Product: C/N=C(/O)C1(C)C=CC=N1
Barrier: 2.90 ± 0.03 eV
Reaction energy: -1.63 ± 0.03 eV

Reactant: C#CC/N=C(C)/C(O)=N\C
Product: C#CC/N=C\C.CN=C=O
Barrier: 3.51 ± 0.03 eV
Reaction energy: 0.25 ± 0.03 eV


Reactant: OC1C[O+]1[B-](F)(F)F
Product: F.O=CCOB(F)F
Barrier: 0.31 ± 0.02 eV
Reaction energy: -0.02 ± 0.02 eV

Reactant: OC1C[O+]1[B-](F)(F)F
Product: OC(F)COB(F)F
Barrier: 0.80 ± 0.02 eV
Reaction energy: -0.58 ± 0.02 eV

Reactant: OC1C[O+]1[B-](F)(F)F
Product: OC(CF)OB(F)F
Barrier: 1.78 ± 0.03 eV
Reaction energy: -0.40 ± 0.02 eV

Reactant: OC1C[O+]1[B-](F)(F)F
Product: CC(=[OH+])O[B-](F)(F)F
Barrier: 2.41 ± 0.03 eV
Reaction energy: -2.03 ± 0.02 eV

Reactant: OC1C[O+]1[B-](F)(F)F
Product: FB(F)F.O=C1CO1.[H][H]
Barrier: 4.29 ± 0.02 eV
Reaction energy: 1.58 ± 0.02 eV
>>>

Exercise.
Count the lines before this that hold "CCCC".

Solution.
1

Aquarius drama: Europe gambling with refugees
Spain's new government has offered to allow the rescue ship Aquarius carrying 629 refugees to dock in a Spanish port. However, the lack of supplies on board makes the journey to Spain a risky undertaking. Before Spain's decision Malta and Italy had spent days locked in a dispute over who would accept the ship. For commentators the Aquarius drama highlights the failure of Europe's asylum policy.
Refugees not just Italy's concern
Italy is reminding Europe of its responsibilities, Le Monde stresses:
“The method chosen by Italy's new Interior Minister Matteo Salvini is shocking. In denying migrants picked up in operations supervised by the Maritime Rescue Coordination Center in Rome access to Italian ports, he is violating international commitments made by his country. Nevertheless his decision has the merit of making clear to everyone that rescue work and the reception of African migrants must not be the concern of Italy alone. After all, Italy has taken in over 600,000 asylum seekers since 2014 without getting much more than pretty words from its partners in return.”
Hostage-taking will have repercussions
Rome won't get very far with hostage-taking and blackmailing, rails La Repubblica's Brussels correspondent Andrea Bonanni:
“In its first international test the populist government that has come to power in Italy had no qualms about taking more than six hundred people hostage in the hope of making Europe listen to its demands. This was not a good start. Salvini sees Spain's intervention as proof of the success of his political strategy. This is a big mistake. Pedro Sánchez's Socialist government has not shown solidarity with Italy but with the hostages whom the Italian government threw onto the European negotiating table. Now that they are safe all Europe will hold Salvini and his supporters to account for behaviour that Paris has described as 'disgusting'.”
No cure for populism
The Aquarius has become a bitter symbol, Népszava observes:
“An image of how the populist parties have good prospects in Europe. Our hopes that the anti-European, radical forces will be forced to retreat are in vain. They're just pipe dreams. These forces will be able to capitalise politically on the refugee issue for years and decades to come. The traditional parties are unable to take the wind out of their sails. ... These refugees who are being left to vegetate in dreadful conditions are the victims of a political game.”
EU is paralysed and powerless
Who is Rome's Interior Minister Matteo Salvini really talking about when he casts Europe as the bogeyman? political scientist Gian Enrico Rusconi asks in La Stampa:
“Salvini has decided to openly challenge Europe for domestic reasons. But his rhetoric ('we are no longer slaves') presupposes the existence of a 'sovereign' power that has shirked its responsibilities. The various European agencies and institutions are making widespread appeals to the humanitarian principle of saving human lives. ... But where is this 'sovereign' European who has the authority to decide effectively and consensually? It's not the parliament in Strasbourg, and it's not the EU Commission, it's the European Council representing the states of Europe. But this body is incapable of either modifying or reforming the Dublin Regulation. The virtual sovereign decision-maker is paralysed and powerless.”
Spain's leftist government counter-attacks
The positive signals from the new Sánchez government come at the right moment, El País comments approvingly:
“With the decision to allow the Aquarius, which is transporting 629 refugees and rescued immigrants, to dock in the port of Valencia the Spanish government is aligning with those who believe that emergencies require above all a humanitarian response and that there is an alternative to managing the refugee crisis by closing ports and borders as the far right demands. ... This gesture is especially important at a time when an aggressive discourse is spreading in Europe and harming irregular immigrants. When the Italian Interior Minister Matteo Salvini proclaims that 'the easy life of the immigrants' has now come to an end, not only is he conveying a distorted image of reality, he is also encouraging their persecution.”
A reprehensible game with human lives
The positive outcome does not justify the means Rome used to attain it, Corriere della Sera believes:
“The upshot is morally hard to digest: a policy that cynically gambles with human lives. In addition we're left with the mildly grotesque aftertaste of a diplomatic fight between a global power (we're still a global power, aren't we?) and a state [Malta] that is only six times the size of the island of Ischia. On the other hand the scenario for migrants has changed abruptly. This new situation could even be to their advantage. ... The case of the Aquarius and Spain establishes a precedent that cannot be reversed. To a certain extent the Treaty of Dublin has been changed before it can be amended on paper. Nevertheless, further risky games should be avoided.”
Compassion only spurs on the refugee business
Rescue missions in the Mediterranean and Spain's open arms threaten to increase the problem of illegal migration, The Daily Telegraph criticises:
“The more hard-headed must question whether the very presence of these rescue vessels is encouraging people to pay traffickers and risk their lives knowing they will be taken to an EU port rather than back to an African one like Tunis or Algiers. The new Spanish prime minister Pedro Sanchez will doubtless win plaudits for agreeing to take the Aquarius and its passengers. But his action, however well-meaning, is not going to resolve this problem and risks fuelling the illegal smuggling which the EU is trying to close down.”
Europe has the government it deserves in Rome
The EU is now receiving its just deserts for leaving Italy in the lurch over the refugee crisis, Der Standard comments:
“When Salvini and the new Prime Minister Giuseppe Conte say that it is simply not acceptable for state and private rescue ships from all over the Mediterranean to take migrants almost exclusively to Italy, they're right. Their leftist predecessors said much the same thing - and were left in the lurch by their EU partners. The lack of solidarity in the handling of the refugee crisis was one of the main reasons for the electoral victory of the anti-European populists. And now half the continent is trembling with fear faced with the budget adventurers and anti-European crackpots in Rome. But with only a little exaggeration you could say that Europe has got the Italian government it deserves.”
No sign of a good outcome in refugee crisis
There are neither clear culprits nor easy solutions in the refugee crisis, the Echo of Moscow observes:
“The civilised countries thought that if they got rid of the bad regimes these would be replaced by good regimes and overlooked the possibility that other bad regimes or even worse ones could take their place. ... Countless millions are now fleeing to prosperous Europe. ... Who is to blame? The refugees who are trying to save their own lives? Or the Italians who are tired of being the European hospital's accident and emergency department? Should these migrants be drowned? Or should we try to promote peace in the countries they are fleeing? It's easy to begin a war. Establishing peace could take so long that the youths now fleeing their country could become old in the meantime. There are many scenarios with a bad outcome - but there is no sign of a good outcome.”
Not a shred of humanism left
Italy's new minister of the interior has tossed his country's refugee policy overboard, La Repubblica rails:
“In just one week Matteo Salvini has destroyed Italy's immigration policy with the lunatic attempt to erect a wall in the middle of the Mediterranean. He has once and for all demolished the humanitarian spirit of [the Italian maritime rescue organisation] Mare Nostrum, which was created to prevent the Strait of Sicily from becoming a mass grave. ... In crescendo-like fashion, as if he were still in the midst of an election campaign, he raised his voice to the level of yesterday night's tweet: 'We are shutting the ports'. ... Clearly he cares neither about the repercussions of his statements nor about his institutional role.”
WIthout solidarity the EU will fail
Before Italy allows more refugees to land on its territory the question of whether the principle of solidarity still applies in the EU must be settled once and for all, Corriere della Sera writes in defence of the decision:
“Article 67 paragraph 2 of the EU treaty explicitly calls for solidarity in sharing the burden of the common asylum policy. So far there has been barely any solidarity among member states. In this context how can we forget France and Spain's closure of their ports last summer, on which the European institutions remained silent? Time has run out. We don't need any more contrived phrases or pro-European rhetoric. Either solidarity regarding immigration becomes a concrete project of the EU or the project of European integration itself will be doomed to failure.”